Stage 1 and Stage 1b Interim Measures

Community Newsletter – May 2018

A message from the Lord Mayor

I am pleased to present an update for the Wynnum Road corridor upgrade Stage 1 and 1b projects.

The Wynnum Road corridor is a key arterial road for Brisbane’s eastern suburbs and carries more than 56,000 vehicles per day.

Stage 1 of the project will see Lytton Road between Latrobe Street and Canning Bridge in East Brisbane, widened from four to six lanes by 2020 to help cater for existing and future traffic demands along this busy corridor. Stage 1b will provide interim measures to improve traffic efficiency and safety along the corridor between Canning Bridge and Riding Road in Norman Park.

Both projects are part of my commitment to more than 90 road improvement projects to take real action on congestion, by focusing on a range of solutions to improve the existing road network, getting residents home quicker and safer.

Stage 1 will provide long overdue safety improvements by widening traffic lanes to the appropriate standard, removing unsafe right turns and upgrading the Heidelberg Street intersection. Stage 1b will also improve safety by removing right turns into side streets and improving the Norman Avenue intersection. Between January 2013 and December 2017, there were 103 recorded accidents in the Wynnum Road corridor between Latrobe Street and Riding Road, including 91 incidents requiring medical treatment or hospitalisation.

Works are now underway for Stage 1, with construction activities on the northern (river) side of Lytton Road the focus for 2018. Residents and motorists will have already noticed an

increased presence onsite by the contractor, Fulton Hogan, and changes to traffic conditions in the area including the closure of Eskgrove Street, the removal of right turns from Lytton Road and the reduced speed limit of 40 km/h.

Works within Mowbray Park will start early this month. This will include relocating a number of palm trees and three fig trees within the park after months of detailed planning and ongoing preparation works to ensure their long-term health throughout and following the relocation process.

Maintaining the character of Mowbray Park is important to Brisbane City Council and the relocation of these trees, along with the installation of up-lighting under feature trees and the war memorial, new LED lighting along pathways, and the planting of additional fig trees along the park frontage to recreate a boulevard effect, is all part of the wider Mowbray Park masterplan.

Following detailed design release for Stage 1b in November 2017, Council has progressed with the planning of early works and the land acquisition process in preparation for construction starting in early 2019. I look forward to delivering these important road upgrade projects for the community and providing crucial safety improvements to one of Brisbane’s busiest road corridors.


Graham Quirk

Lord Mayor

Wynnum Road Corridor Upgrade Stage 1 Interim Measures – Latrobe Street to Canning Bridge, East Brisbane

Stage 1 construction update

Works are now well underway in preparation for the widening of Lytton Road between Latrobe Street and Canning Bridge from four to six lanes (providing a new lane in each direction).Construction activities will be focused on the northern (river) side of Lytton Road for the rest of this year where the following works will be undertaken, weather permitting:

  • earthworks and ground preparation works • relocating three large fig trees and six palm trees within Mowbray Park
  • relocating an additional five smaller fig trees from Mowbray Park to other areas within Brisbane.
  • removing five medium fig trees in Mowbray Park that front Lytton Road. New figs trees will be replanted in this location as part of the upgrade to maintain the boulevard effect
  • relocating and upgrading some of the public utility services, such as water and sewer mains, gas and power services
  • upgrading and installing new stormwater drainage
  • constructing the new intersection on Lytton Road, between Scanlan Street and Laidlaw Parade
  • constructing the two new lanes along Lytton Road, including the indented bus bays, kerb and channelling, and some permanent and temporary road line markings
  • constructing the new designated off-road bike path between Mowbray Park and Laidlaw Parade, and the separate pedestrian footpath
  • constructing a pre-cast concrete boundary fence along the northern side of Lytton Road, from east of the Heidelberg Street intersection towards Canning Bridge • private property reinstatement works.

Following the completion of these works, road traffic will shift to the newly constructed lanes, allowing works to commence early next year on the southern side of Lytton Road.

Stage 1b interim measures update

Stage 1b works will complement the works being undertaken as part of Stage 1 by providing interim measures to improve traffic efficiency and safety along Wynnum Road, between Canning Bridge and Riding Road.

As part of this stage, some partial land acquisitions are required from private properties on the northern side of Wynnum Road, near the Norman Avenue intersection. Council is continuing to work with property owners throughout the acquisition process.

This will enable Council to increase the capacity of the right-turn lane at the Norman Avenue intersection and indent the bus bay on the northern side of Wynnum Road, improving traffic flow and safety at this intersection.

While construction works have already started on Stage 1, the majority of construction activities for the Stage 1b interim measures will be undertaken next year. However, some early works for the Stage 1b interim measures will be undertaken this year, such as relocating public utility services in preparation for the upcoming construction activities.

Planned access changes to Gillan Street, Norman Crescent and Overend Street, and morning peak-time changes to on-street parking between Bennetts Road and Hipwood Street for the new bus jump lane will not come into effect until early next year, when construction works for the Stage 1b interim

measures start.

Road access changes to improve safety Stafford Street, Northcote Street, Walter Avenue and Eskgrove Street

Planned access changes to Stafford Street, Northcote Street and Walter Avenue to improve safety along Lytton Road have now come into effect. These streets are now permanently left-in/left-out only. This means that right turns from Lytton Road into Stafford Street, Northcote Street or Walter Avenue and turning right out of these streets onto Lytton Road are no longer permissible.

The intersection of Eskgrove Street and Lytton Road has also been permanently closed, with alternative access via Scanlan Street or Laidlaw Parade.

Council understands residents who used these streets have to alter their travel routes to accommodate these changes, which are a key feature of the Wynnum Road corridor upgrade – Stage 1 project and an important part of improving safety and traffic flow along Lytton Road.

New traffic management measures to help improve local access to these streets will be implemented as works progress, including:

  • construction of a new signalised intersection on Lytton Road, between Scanlan Street and Laidlaw Parade, which will include pedestrian and cyclist crossing points (anticipated late 2018) and the option for westbound traffic to perform a u-turn to travel eastbound (anticipated mid-late 2019).
  • construction of a new u-turn at the intersection of Wynnum Road and Norman Avenue for eastbound traffic to turn around and travel westbound as part of the interim measures for Stage 1b (anticipated mid-2019).

Safety first

For the safety of workers and motorists, the speed limitthrough work areas has been reduced to 40 km/h.

Temporary traffic management arrangements, including signage and access controls, are in place and variablemessage signs located along Lytton Road will providecommuters with information about any detours or potential delays.

Directional signage and access controls will also guide andsafeguard pedestrians and cyclists around the works.

Please slow down and follow all traffic directions.


Due to the nature of the works and the high volume of traffic on Lytton and Wynnum Roads, night works are required throughout the project.

[a data listing, not part of this text]
Calculated reactions, lowest barriers found (gas phase, no zero-point energy; products apart; closed-shell steps only)

From OC(/C=C/C1CC1)C1CC1

| product | barrier (kcal/mol) | reaction energy (kcal/mol) |
|---|---|---|
| C=CC/C=C/C(O)C1CC1 | 62 ± 2 | -5 ± 1 |
| C=C(C)/C=C/C(O)C1CC1 | 71 ± 2 | -12 ± 1 |
| O=C(CCC1CC1)C1CC1 | 75 ± 1 | -18 ± 1 |
| C(/C=C/C1CC1)=C1CC1.O | 78 ± 1 | +19 ± 1 |

These works help to minimise traffic disruptions and ensure the safety of motorists and workers while the works are underway.

-- calculated results --
+++
Computed reactant, transition state and product (gas phase, electronic energies; machine-learned potential, ±0.02 eV)

OC(F)/C=C/CF → F.O=C/C=C/CF (loss of hydrogen fluoride)

Start (Å)
C -0.75 -0.54 0.09
C 0.33 0.23 0.23
C 0.75 1.19 -0.82
O 2.08 0.97 -1.12
C -1.23 -1.51 1.10
F -0.40 -1.54 2.20
F 0.61 2.49 -0.33
H -1.34 -0.47 -0.82
H 0.94 0.18 1.12
H 0.11 1.14 -1.70
H 2.33 1.58 -1.82
H -1.26 -2.52 0.68
H -2.23 -1.25 1.45

Saddle point (Å), 1.80 eV above the start
C -0.76 -0.53 0.14
C 0.49 -0.06 0.13
C 0.98 0.62 -1.05
O 2.23 0.89 -1.19
C -1.38 -1.25 1.28
F -0.48 -1.40 2.32
F 0.80 2.54 -1.00
H -1.40 -0.38 -0.73
H 1.16 -0.17 0.97
H 0.31 0.66 -1.91
H 1.93 1.96 -1.29
H -1.71 -2.24 0.97
H -2.24 -0.69 1.65

Product (Å), -0.13 eV from the start
C -0.81 -0.68 0.31
C 0.39 -0.10 0.39
C 0.76 0.91 -0.59
O 1.84 1.48 -0.59
C -1.31 -1.73 1.24
F -0.37 -2.02 2.20
F 1.69 3.14 -2.59
H -1.50 -0.40 -0.49
H 1.10 -0.35 1.16
H 0.01 1.15 -1.36
H 1.88 2.60 -1.85
H -1.54 -2.65 0.70
H -2.21 -1.39 1.75

Bond lengths, start to saddle to product (Å; atoms in order): C3-F7 1.39, 1.93, 3.14; O4-H11 0.96, 1.12, 1.69; F7-H11 2.45, 1.31, 0.94

* * *

Isomers, calculated energies in kJ/mol (electronic energies, gas phase; best shapes found; machine-learned potential, ±3 kJ/mol)

CC1=C(C(C)C)NBN1 < CC(C)=C=C(C)NBN < CC1=N[BH2-][NH+]=C1C(C)C < CC(C)C1=[NH+][BH-]=NC1C < C=C1[NH2+]BN[C-]1C(C)C
0, 121, 164, 177, 324
+++
The text goes on here.

Council will be working closely with the contractor to minimise construction impacts on the local community as much as possible and will continue to keep residents informed of construction activities in their area. Council appreciates your patience and cooperation while these works are underway.

The Wynnum Road corridor is an important route in Brisbane’s road network, providing access between suburban and commercial catchments in the eastern suburbs, the Central Business District (CBD) and beyond. This upgrade is a key part of Council’s commitment to reduce traffic congestion, improve travel times and improve safety for all road users.

Timing for both projects

Timing / Details
Early 2018 / Stage 1 – construction started (northern side of Lytton Road)
Mid-late 2018 / Early works for Stage 1b
Late 2018 / Stage 1 – prepare to switch works to southern side of Lytton Road
Early 2019 / Stage 1 – traffic switch Stage 1b – works start
Early 2020 / Both stages complete

For more information

To find out more about this project, you can:

•phone the project team on the new dedicated hotline - 1800 572132 (during business hours)

•phone Council on (07) 3403 8888 (outside of business hours)


•visit and search for ‘Wynnum Road corridor upgrade Stage 1’

•write to: Wynnum Road corridor upgrade Stage 1 City Projects Office, Brisbane City Council GPO Box 1434, Brisbane Qld 4001

To see a translated version of this newsletter, please visit brisbane.qld.gov.au and search ‘Wynnum Road corridor upgrade’.

查阅本资讯简报的简体中文译本,请登陆brisbane.qld.gov.au/zho并搜索“WynnumRoad走廊升级”。查閱本資訊簡報的繁體中文譯本,請造訪:brisbane.qld.gov.au/chi並搜索“WynnumRoad走廊升級”。이소식지의번역본을보시려면,brisbane.qld.gov.au를방문해서‘Wynnum Road corridor upgrade’ 를검색하시기바랍니다.